Jesus turned the night into Dancing

I remember when I shared the “TRUE LIFE IN GOD Volume I” book and the “HEAVEN IS REAL, BUT SO IS HELL” book with one of my parishioner friends in one of the churches in the Midwest area.  This gentleman, after reading some of it, really loved it, and made a comment that he was very touched by how Vassula was being deeply persecuted.  I was aware of it, but at that time my understanding about persecution was not fully empathetic.  This changed for me recently, when I had some firsthand experience. At first, I was not aware that my husband and I were being persecuted at the church (not related to the TLIG messages) until a priest, who we hoped could help us to change our situation, asked me:  "Do you feel that you are being persecuted?" There you go, obviously, we are.  The term "persecution' gave me a frame of mixed feelings, looking for justice, feelings of anger, despair, anxiety, and a sense of desolation.  Then, looking for Jesus' guidance, I clicked a random TLIG message on the TLIG website:

Pasted in at this point: calculated results
____________
Computed reactions and barriers (gas phase, no zero-point energy; relative to separate molecules; products apart, ions in contact; closed-shell steps only; from a machine-learned potential, ±0.7 kcal/mol)

reactant: C[C:1](N/C=C/C#N)=[O:2].C[OH:3]
product: C[C:1](N/C=C/C#N)([OH:2])[O:3]C
bonds: broken O3-H4; formed C1-O3, O2-H4
barrier: 38.0 kcal/mol
reaction energy: -0.9 kcal/mol

reactant: CC(=O)N/[CH:1]=C/C#[N:2].C[OH:3]
product: CC(=O)N[CH:1](C=C=[NH:2])[O:3]C
bonds: broken O3-H4; formed C1-O3, N2-H4
barrier: 53.9 kcal/mol
reaction energy: 10.0 kcal/mol

reactant: CC(=O)N/[CH:1]=[CH:2]/C#N.C[OH:3]
product: CC(=O)N[CH2:1][CH:2](C#N)[O:3]C
bonds: broken O3-H4; formed C1-H4, C2-O3
barrier: 66.3 kcal/mol
reaction energy: -11.4 kcal/mol

reactant: CC(=O)N/[CH:1]=[CH:2]/C#N.O[CH3:3]
product: CC(=O)N[CH:1]([CH2:2]C#N)[CH2:3]O
bonds: broken C3-H4; formed C1-C3, C2-H4
barrier: 82.9 kcal/mol
reaction energy: -24.3 kcal/mol


reactant: C[C:1]1=C(F)C=N[CH2:2]1
product: C[CH:1]1C(F)=CN=[CH:2]1
bonds: broken C2-H3; formed C1-H3
barrier: 32.6 kcal/mol
reaction energy: 6.2 kcal/mol

reactant: CC1=C(F)C=[N:1][CH2:2]1
product: Cc1c(F)c[nH:1][cH:2]1
bonds: broken C2-H3; formed N1-H3
barrier: 35.7 kcal/mol
reaction energy: -10.6 kcal/mol

reactant: CC1=C(F)[CH:1]=[N:2]C1
product: CC1=C(F)[C:1][NH:2]C1
bonds: broken C1-H3; formed N2-H3
barrier: 77.9 kcal/mol
reaction energy: 32.1 kcal/mol

reactant: C[C:1]1=[C:2]([F:3])C=N[CH2:4]1
product: C/[C:1](=[C:2]1/C=N[CH2:4]1)[F:3]
bonds: broken C1-C4, C2-F3; formed C1-F3, C2-C4
barrier: 125.8 kcal/mol
reaction energy: 27.4 kcal/mol


reactant: C1=[CH:3]C[CH:4]=C1.C=CC/[CH:1]=[CH:2]/C#N
product: C=CC[C@H:1]1[C@H:2](C#N)[C@@H:3]2C=C[C@H:4]1C2
bonds: formed C1-C4, C2-C3
barrier: 16.7 kcal/mol
reaction energy: -27.8 kcal/mol

reactant: C1=[CH:3]C[CH:4]=C1.N#C/C=C/C[CH:1]=[CH2:2]
product: N#C/C=C/C[C@@H:1]1[CH2:2][C@@H:3]2C=C[C@H:4]1C2
bonds: formed C1-C4, C2-C3
barrier: 18.2 kcal/mol
reaction energy: -28.9 kcal/mol

reactant: C1=C[CH:3]=[CH:4]C1.C=C[CH2:2]/C=[CH:1]/C#N
product: C=C/[CH:2]=C/[C@H:1](C#N)[C@H:3]1C=CC[CH2:4]1
bonds: broken C2-H5; formed C1-C3, H5-C4
barrier: 30.8 kcal/mol
reaction energy: -23.4 kcal/mol

reactant: C1=C[CH:4]=C[CH2:3]1.N#C/C=C/C[CH:1]=[CH2:2]
product: N#C/C=C/C[CH2:1][CH2:2][CH:4]1C=C[CH:3]=C1
bonds: broken C3-H5; formed C1-H5, C2-C4
barrier: 33.1 kcal/mol
reaction energy: -24.0 kcal/mol

reactant: C1=C[CH:3]=[CH:4]C1.C=CC/[CH:1]=C/C#[N:2]
product: C=CC[C@H:1]1C=C=[N:2][C@@H:4]2CC=C[C@H:3]12
bonds: formed C1-C3, N2-C4
barrier: 41.2 kcal/mol
reaction energy: 18.6 kcal/mol


reactant: N#C/[CH:1]=C/S.[NH2:2][OH:3]
product: N#C/[CH:1]=C/S.[NH3+:2][O-:3]
bonds: broken C1-H4, O3-H5; formed C1-H5, H4-N2
barrier: 36.5 kcal/mol
reaction energy: 24.5 kcal/mol

reactant: O[NH2:3].S/[CH:1]=C/C#[N:2]
product: O[NH:3][CH:1](S)C=C=[NH:2]
bonds: broken N3-H4; formed C1-N3, N2-H4
barrier: 44.3 kcal/mol
reaction energy: 6.6 kcal/mol

reactant: O[NH2:3].S/C=C/[C:1]#[N:2]
product: O[NH:3][C:1](/C=C/S)=[NH:2]
bonds: broken N3-H4; formed C1-N3, N2-H4
barrier: 51.9 kcal/mol
reaction energy: -13.2 kcal/mol

reactant: N[OH:3].S/C=C/[C:1]#[N:2]
product: N[O:3][C:1](/C=C/S)=[NH:2]
bonds: broken O3-H4; formed C1-O3, N2-H4
barrier: 52.2 kcal/mol
reaction energy: -12.0 kcal/mol

reactant: N[OH:3].S/[CH:1]=C/C#[N:2]
product: N[O:3][CH:1](S)C=C=[NH:2]
bonds: broken O3-H4; formed C1-O3, N2-H4
barrier: 57.1 kcal/mol
reaction energy: 9.8 kcal/mol


reactant: C[S:3](=O)([CH:2](F)c1cccc[cH:1]1)=[O:4]
____________

(Heavily persecuted.)


I am;

I have not come to bring peace to the earth: it is not peace I have come to bring, but a sword … evangelise with love My angel, for Love; I shall help you;

it is I, Jesus Christ, and I love you

(numbers from a calculation from elsewhere)
<<<
Calculated reactions, lowest barriers found (electronic energies, gas phase; reactants and products apart)

Start: CCCO[C@@](S)(Cl)[C@H](C)O
→ CCCOC(=S)C(C)O.Cl: ΔE -0.6 ± 0.7 kcal/mol   activation energy 20.0 ± 0.7 kcal/mol  (loss of hydrogen chloride)
→ CC(O)C(=S)Cl.CCCO: ΔE 15.6 ± 0.7 kcal/mol   activation energy 39.0 ± 0.7 kcal/mol
→ CCCO/C(Cl)=C(\C)O.S: ΔE 17.0 ± 0.7 kcal/mol   activation energy 61.6 ± 0.7 kcal/mol  (loss of hydrogen sulfide)

---

Start: COC1(N)CN([SiH3])CO1
→ COC(=N)CN([SiH3])CO: ΔE -0.6 ± 0.6 kcal/mol   activation energy 45.6 ± 0.6 kcal/mol
→ CO.N=C1CN([SiH3])CO1: ΔE 12.9 ± 0.6 kcal/mol   activation energy 50.0 ± 0.6 kcal/mol  (loss of methanol)
→ COCN([SiH3])CC(N)=O: ΔE -13.2 ± 0.6 kcal/mol   activation energy 74.5 ± 0.6 kcal/mol
→ COC(=N)OCN(C)[SiH3]: ΔE 2.3 ± 0.6 kcal/mol   activation energy 97.2 ± 0.6 kcal/mol

---

Start: CC(=S)C1NC1(C)C
→ CC(C)=[NH+]/C=C(/C)[S-]: ΔE -5.7 ± 0.6 kcal/mol   activation energy 27.4 ± 0.6 kcal/mol  (ring opening)
→ CC(C)=[NH+]/C=C(\C)[S-]: ΔE 4.5 ± 0.6 kcal/mol   activation energy 36.2 ± 0.6 kcal/mol  (ring opening)
→ CC1=CC(C)(C)NS1: ΔE -13.2 ± 0.6 kcal/mol   activation energy 50.5 ± 2.1 kcal/mol  ([1,3] shift of a group)
→ C=C(C)N/C=C(\C)S: ΔE -3.2 ± 0.6 kcal/mol   activation energy 51.9 ± 0.6 kcal/mol
→ CC1=C(C(C)(C)N)S1: ΔE 17.4 ± 0.6 kcal/mol   activation energy 60.5 ± 0.6 kcal/mol

---

Start: C=CSCCN.C=NC(S)CS
→ NCCSCCC/N=C(\S)CS: ΔE -34.2 ± 0.8 kcal/mol   activation energy 30.0 ± 0.8 kcal/mol  (addition)
→ C=NC(CS)S[S+]([CH-]C)CCN: ΔE 15.2 ± 0.8 kcal/mol   activation energy 37.6 ± 0.8 kcal/mol  (addition)
→ C=N[C@@H](CS)S[C@@H](C)SCCN: ΔE -23.2 ± 0.8 kcal/mol   activation energy 38.2 ± 0.9 kcal/mol  (addition)
→ C=N[C@@H](S)CS[C@H](C)SCCN: ΔE -19.2 ± 0.8 kcal/mol   activation energy 38.3 ± 0.9 kcal/mol  (addition)
→ C=NC(CS)SCCSCCN: ΔE -20.0 ± 0.8 kcal/mol   activation energy 55.4 ± 0.8 kcal/mol  (addition)

---

Start: CCSC(C)(N)/N=N\C
→ CC=S.CN/N=C(/C)N: ΔE -2.2 ± 0.7 kcal/mol   activation energy 36.3 ± 0.7 kcal/mol
→ CCSC(C)=N.CN=N: ΔE 0.2 ± 0.6 kcal/mol   activation energy 40.1 ± 2.1 kcal/mol

---

Start: O=C(F)C(C=S)CF
→ C=C(C=S)C(=O)F.F: ΔE 5.9 ± 0.6 kcal/mol   activation energy 52.3 ± 0.6 kcal/mol  (loss of hydrogen fluoride)
→ O=C(F)/C(=C/S)CF: ΔE -4.9 ± 0.6 kcal/mol   activation energy 54.9 ± 0.6 kcal/mol  ([1,3] hydrogen shift)
→ F.O=C=C(C=S)CF: ΔE 19.7 ± 0.6 kcal/mol   activation energy 58.2 ± 0.6 kcal/mol  (loss of hydrogen fluoride)
→ C=CC=S.O=C(F)F: ΔE 12.9 ± 0.6 kcal/mol   activation energy 65.5 ± 0.6 kcal/mol
→ O/C(F)=C(\C=S)CF: ΔE 2.9 ± 0.6 kcal/mol   activation energy 66.1 ± 0.6 kcal/mol  ([1,3] hydrogen shift)
→ OC1(F)SC=C1CF: ΔE 20.8 ± 0.6 kcal/mol   activation energy 66.7 ± 0.6 kcal/mol
→ FCC(F)C=S.[C-]#[O+]: ΔE 17.7 ± 0.6 kcal/mol   activation energy 94.0 ± 0.6 kcal/mol  (loss of carbon monoxide)

---

Start: C#CC(C)(N)N=C=C
→ CC(N)=C=CCC#N: ΔE -33.4 ± 0.6 kcal/mol   activation energy 16.4 ± 0.6 kcal/mol  ([3,3] sigmatropic shift)
→ C#CC(C)=N.CC#N: ΔE -14.8 ± 0.6 kcal/mol   activation energy 20.7 ± 0.6 kcal/mol
→ C#CC(=C)N.CC#N: ΔE -11.2 ± 0.6 kcal/mol   activation energy 29.1 ± 0.6 kcal/mol
→ C#CC(=C)N=C=C.N: ΔE 15.4 ± 0.6 kcal/mol   activation energy 74.2 ± 0.6 kcal/mol  (loss of ammonia)

---

Start: C=CCC(CC)C(=C)F
→ C=CCC/C(F)=C/CC: ΔE -0.5 ± 0.6 kcal/mol   activation energy 34.8 ± 0.7 kcal/mol  ([3,3] sigmatropic shift)
→ CCC1=C(F)CCCC1: ΔE -23.6 ± 0.6 kcal/mol   activation energy 67.4 ± 0.7 kcal/mol
>>>
-- end --

So, during my exile, I sat at the cafeteria at a Fransiscan monastery which opens daily for everybody, and when I walked out to my car to take my backpack, I saw a man at the garden, looked like he was in his thirties, smiled to me.  I smiled back, walked to the car, took my backpack, and I was about to walk back to the cafeteria, when the same young man was also walking to his car, parked close to mine.  His friendly attitude gave me the courage to share the TLIG messages with him, and when I offered to read a random message, he agreed.  While showing him how Jesus asks us to change Vassula's name with our own name, this is the message we read:

“Vassula of My Sacred Heart, do you want to consecrate yourself entirely to Me?

Yes, my Lord, I want.

then say these words:

Sacred Heart of Jesus,
come and invade me completely
so that my motives will be Your Motives...”

Reading about 2 paragraphs, I checked whether he was interested in hearing more, and he nodded, confirming.  I continued with another 2 paragraphs, and I heard some sniffling and a runny nose sound. My first thought was, 'Oh well it's flu season anyway'.  After the 4th paragraph, I felt it was pretty good enough for an introduction.  Then I looked at this young man’s face, and he was actually in tears.  I never saw someone so deeply affected by the messages, so I had nothing to say, I just tried to give the date of the message and share the website.

What follows is simulation data that someone left in the text.
Computed activation energies (gas phase, electronic energies; relative to separate molecules; ±4 kJ/mol)

C#CSCPO.C=C1ON1CC

| product | barrier (kJ/mol) | kind |
|---|---|---|
| C#CSC[PH](=O)N(CC)C(C)=O | 6 |  |

* * *

Addition, calculated barrier (gas phase, no zero-point energy; relative to separate molecules; closed-shell steps only)

(barrier; kcal/mol)
BC.N#C/C=C/[SiH3]>>CB/N=C\C=C\[SiH3]  5.8 ± 0.5
C=CN(C)C.N#C/C=C/C=O>>CC(/C(C#N)=C\C=O)N(C)C  36.2 ± 0.8
CS(=O)/C=C/C#N.[N-]=[N+]=N>>CS(=O)C(CC#N)N=[N+]=[N-]  31.2 ± 0.7
F.N#C/C=C/C1CO1>>F/N=C/C=C/C1CO1  90.0 ± 0.6
CN(C)/C=C/C#N.NN>>CN(C)C(C=C=N)NN  53.2 ± 0.8
CC#C/C=C\C#N.Cl>>CC#CC(Cl)CC#N  43.0 ± 0.6
N#C/C=C/S.NO>>N=C=CC(S)NO  44.3 ± 0.6
C=P.N#C/C=C\C1CO1>>CPC(C#N)/C=C1/CO1  27.7 ± 0.6
Cl.N#C/C=C/c1ccc(C(F)(F)F)cc1>>N#C/C=C/C1=CC=C(C(F)(F)F)CC1Cl  51.5 ± 1.1
C/C=C/NBO.CCC1=C(Cl)NO1>>C=C[C@H](NBO)[C@]1(CC)ON[C@H]1Cl  37.3 ± 0.9

* * *

Calculated reaction energies (gas phase, no zero-point energy; reactants and products apart; closed-shell steps only; from a machine-learned potential)

C1OCC(=[S:2])S1.ClC1=NC(=[CH2:1])N=C1 → Clc1cnc([CH2:1]/[S+:2]=C2\COCS2)[n-]1 (addition): formed C1–S2; ΔE = +42 ± 4 kJ/mol

C1O[CH2:4]C(=[S:3])S1.ClC1=N[C:2](=[CH2:1])N=C1 → ClC1=N[CH:2]([CH2:1][S:3]C2=[CH:4]OCS2)N=C1 (addition): broken C4–H5; formed C1–S3, C2–H5; ΔE = -45 ± 4 kJ/mol

C1O[CH2:4][S:5]C1=[S:3].ClC1=NC(=[CH2:1])[N:2]=C1 → Clc1c[n:2]2c(n1)[CH2:1][S:3]C(=[S:5])CO[CH2:4]2 (two become one): broken C4–S5; formed C1–S3, N2–C4; ΔE = -115 ± 4 kJ/mol

C[N:1]([SiH2:2]N)[C:3](C)(C)CCN → C/[N:1]=[SiH:2]/N.C[CH:3](C)CCN (fragmentation): broken N1–C3, Si2–H4; formed C3–H4; ΔE = +138 ± 3 kJ/mol

CN([SiH2]N)[C:1](C)([CH3:2])[CH2:3]CN → CN([SiH2]N)/[C:1](C)=[CH:3]/CN.[CH4:2] (loss of methane): broken C1–C2, C3–H4; formed C2–H4; ΔE = +60 ± 3 kJ/mol

C1CO[N:2]=C([SH:1])C1 → C1CO[NH:2]C(=[S:1])C1 ([1,3] hydrogen shift): broken S1–H3; formed N2–H3; ΔE = -8 ± 2 kJ/mol

SC1=N[O:1][CH2:2][CH2:3][CH2:4]1 → SC(N=[O:1])=[CH2:4].[CH2:2]=[CH2:3] (retro-[4+2] cycloaddition): broken O1–C2, C3–C4; ΔE = +198 ± 2 kJ/mol

SC1=N[O:1][CH2:2][CH2:3]C1 → S/C(C[CH:3]=[CH2:2])=N/[OH:1] (rearrangement): broken O1–C2, C3–H4; formed O1–H4; ΔE = +40 ± 2 kJ/mol

S[C:1]1=N[O:2][CH2:3][CH2:4]C1 → S[CH:1](C[CH:4]=[CH2:3])N=[O:2] (rearrangement): broken O2–C3, C4–H5; formed C1–H5; ΔE = +115 ± 2 kJ/mol


Later that day, my husband and I were rejoicing about this man's acceptance of Jesus' message.  Later, I learned that Jesus could heal us instantly, if we ask for it, and tell Him frankly of what is really hurting us.  Jesus never ever leaves us alone!  Jesus turned the dark night into dancing!

Thank you, Lord Jesus!


This story has come from our “Reader’s Heart” series.  If you would also like to share with us a TLIG Message, or a passage from the Messages, which spoke to your heart, we invite you to our “Reader’s Heart form